The Disappearance of Charity…Can Caring Make a Comeback?

Daryl Heald

The discarded wrapping paper has finally made its way to the trash heap and folks are quickly making their way back to the malls to take advantage of the after-Christmas/New Year’s mega sales. Despite the stories about a rough economy in 2002, Americans are spending their way into 2003.

But are they giving?

What follows is calculated results that someone left in the article.
+++
Computed reactions, easiest found (electronic energies, gas phase; relative to separate molecules; closed-shell steps only)

Reactions of C/C=C(\O)C#CC(C)C

| product | barrier (kcal/mol) | reaction energy (kcal/mol) |
|---|---|---|
| CCC(O)=C=C1CC1C | 77.7 ± 0.4 | 20.6 ± 0.4 |

---

Reactions of CS/C=C1/CS1.NC=C=C(N)F

| product | barrier (kcal/mol) | reaction energy (kcal/mol) |
|---|---|---|
| CS[C@@H](/C(=C\N)C(=N)F)[C@@H]1CS1 | 16.8 ± 0.9 | -59.6 ± 0.8 |
| CS/C=C(CS)\C(=C/N)C(=N)F | 17.5 ± 0.9 | -64.8 ± 0.8 |
| C/C(=C/N)C(N)(F)S/C=C1/CS1 | 61.4 ± 0.9 | -44.3 ± 0.8 |
+++
-- end --

Per capita charitable giving among Americans is lower today than during the Great Depression. This is true despite the fact that America currently has more wealth than at any other time in history.

The piece is interrupted here by a table of results:
Easiest reactions found, calculated (gas phase, electronic energies; products apart)

C/C(F)=C1/NN1C

| product | barrier (kJ/mol) | reaction energy (kJ/mol) | kind |
|---|---|---|---|
| CN1C(=N)C1(C)F | 95 ± 9 | -120 ± 2 | [1,3] shift of a group |
| C=C=C1NN1C.F | 312 ± 2 | +111 ± 2 | loss of hydrogen fluoride |


Loss of formaldehyde: 6 computed examples (gas phase, no zero-point energy; products apart; closed-shell steps only; from a machine-learned potential, ±0.6 kcal/mol)

barrier, reaction energy in kcal/mol
- CC(C)(C=O)C(C)(N)C=S → C=C(C)C(C)(N)C=S.C=O: 78, 30
- C[C@@]1(CO)CCC[C@@H](O)C1 → C=O.C[C@H]1CCC[C@@H](O)C1: 97, 19
- C=C(SC)C(C)CO → C/C=C(\C)SC.C=O: 42, 21
- CCC(N)C=C=CCO → C=C=CC(N)CC.C=O: 86, 20
- CON(CO)C(=S)Cl → C=O.CO/N=C(\S)Cl: 41, 20
- CC(C)=C=C(C)SCO → C=O.CC(C)=C=C(C)S: 54, 21


Calculated reactions (gas phase, electronic energies; relative to separate molecules)

{"reactant": "C=CCC(Cl)(Cl)C(=O)CC", "reactions_kcal_mol": [{"product": "C=CCOC(CC)=C(Cl)Cl", "barrier": 55, "error": 1, "type": "[3,3] sigmatropic shift"}, {"product": "C=C/C=C(\\Cl)C(=O)CC.Cl", "barrier": 59, "error": 1, "type": "loss of hydrogen chloride"}, {"product": "C/C=C1\\OCCCC1(Cl)Cl", "barrier": 60, "error": 1}, {"product": "C=CCC(Cl)(Cl)/C(O)=C/C", "barrier": 77, "error": 1, "type": "[1,3] hydrogen shift"}, {"product": "CCC(=O)C(Cl)(Cl)C1CC1", "barrier": 79, "error": 2}]}
{"reactant": "BrC1=CCN1.O=C(F)ON1NO1", "reactions_kcal_mol": [{"product": "BrC1=CCN1.N1=NO1.O=C(O)F", "barrier": 13, "error": 1}, {"product": "O[C@@](F)(ON1NO1)[C@@H]1CN=C1Br", "barrier": 22, "error": 1, "type": "addition"}]}
(end of the data)

Charitable giving trends in America over the past few decades have not been encouraging. Average incomes have gone up nine to 10 times in the last 20 years but charitable giving has been on the decline. Since 1975, average charitable giving by Americans has fluctuated between 1.6 percent and 2.16 percent of annual income. During the height of the Great Depression, charitable giving averaged 3.3 percent of annual income.

Why is this?

Many Americans are of a mindset that giving equates to loss. Money exits a bank account and, aside from momentary warm and fuzzy feelings and perhaps a bit of guilt that is assuaged, not much is personally gained. But this view overlooks the significant returns that come to us as individuals and as a society as a result of charitable giving.

In a very practical way, charitable giving serves as the touchstone of our civility as individuals and as a nation. Charitable giving is a reflection of what we value. Through our giving, we demonstrate that people have worth and significance?even people who have nothing to offer us in return for our generosity. Through our giving, a more civil society is not just hoped for but realized.

Many middle class families may believe themselves "too poor" to be charitable. Yet we see those with much more meager incomes are still finding the means?and the will?to give. Americans who earn less than $20,000 per year have one of the highest charitable giving-to-income ratios of any group in United States. These Americans clearly disprove the notion that charitable giving is the sole purview of the wealthy.

We don’t have to look far for examples of the more practical benefits accrued to society through the charitable giving. Millions of Americans are aided each day through the work of charitable organizations such as the Red Cross, the Salvation Army, and local churches and synagogues in communities across the nation. Children are mentored, tutored and fed; battered women are protected and cared for; men and women are given the needed tools and support for battling their addictions; and families are given hope for a brighter future.

So why is charitable giving on the decline?

After living through a period of uncertainty following the terrorist attacks on September 11, 2001 and the downturn in the economy, many Americans may be looking to create security where they can find it. By holding tight to financial resources, one might argue, Americans are hoping to ensure their own preparedness for future financial bumps in the road.

But hoarding our resources will not make us more secure, only more isolated. The truth is that the future is by definition uncertain. As with most things, if we wait until the "perfect time" to live a generous life, we will die waiting. We must adopt a lifestyle of charitable giving in the midst of our uncertainty. We do not choose to be charitable simply because we can afford to, but because we can’t afford not to. True generosity is not measured by how much we give, but rather by how much we keep.

In a very real sense, charitable giving is a net gain proposition... a true "win-win" situation. Now if only we will have the courage to test it.

So as we make our New Year’s resolutions, let’s resolve to revive our charitable instincts. Let’s recommit to investing our time, talents and financial resources in causes that are making a real difference in our communities and around the world. It is high time for each of us to resolve to do our part in breathing new life into charitable giving in America.


Daryl Heald is the President of the Tennessee-based Generous Giving, Inc. (, an educational initiative of The Maclellan Foundation and a leader in the world of Christian philanthropy.